# Data
____________
Calculated reaction path (electronic energies, gas phase; machine-learned potential, ±3 kJ/mol)

C1OC[C@@H]2CC[C@@H]2O1 → C1=C\OCOCCC/1

18
reactant, positions in Å
C -0.2 1.7 -1.0
O 1.1 1.5 -0.7
C 1.2 0.9 0.7
C 0.3 -0.3 0.8
C 0.6 -1.6 -0.0
C -1.0 -1.7 -0.2
C -1.1 -0.2 0.1
O -0.9 0.5 -1.2
H -0.7 2.4 -0.2
H -0.2 2.2 -2.0
H 0.9 1.7 1.4
H 2.3 0.7 0.8
H 0.1 -0.5 1.9
H 1.1 -1.3 -0.9
H 1.1 -2.4 0.5
H -1.4 -2.2 0.6
H -1.3 -2.0 -1.2
H -1.9 0.2 0.6

18
transition state, 281 kJ/mol above the reactant
C -0.2 1.7 -1.0
O 1.1 1.3 -0.6
C 1.3 0.9 0.7
C 0.8 -0.5 1.1
C 0.5 -1.5 0.0
C -1.0 -1.5 -0.2
C -1.6 -0.1 -0.4
O -1.0 0.6 -1.4
H -0.7 2.2 -0.2
H -0.1 2.3 -1.9
H 0.8 1.6 1.4
H 2.3 1.0 0.9
H 0.7 -0.7 2.1
H 1.0 -1.2 -0.9
H 0.8 -2.5 0.3
H -1.6 -2.0 0.6
H -1.3 -2.1 -1.1
H -1.9 0.4 0.4

18
product, -4 kJ/mol relative to the reactant
C 0.2 1.7 -1.0
O 1.4 1.1 -0.7
C 1.6 0.7 0.6
C 1.2 -0.6 1.0
C 0.5 -1.5 0.0
C -1.0 -1.3 0.1
C -1.5 0.2 -0.1
O -0.8 0.8 -1.2
H -0.1 2.3 -0.1
H 0.3 2.3 -1.9
H -1.2 0.7 0.8
H 2.1 1.3 1.3
H 1.4 -0.9 2.0
H 0.8 -1.3 -1.0
H 0.7 -2.5 0.3
H -1.5 -1.6 1.0
H -1.5 -1.9 -0.7
H -2.5 0.2 -0.3

Changing bonds at start, saddle and product (Å; atoms numbered as listed): C3–H11 1.10, 1.10, 2.84; C4–C7 1.55, 2.81, 2.96; C7–H11 3.02, 3.43, 1.09


N[C@H](S)O[C@H]1C[C@@]1(N)F → N[C@@]1(F)C[C@@H]1O[C@H]([NH3+])[S-] ([1,3] hydrogen shift)

18
reactant, positions in Å
N 1.3 2.6 -0.4
C 0.6 1.6 0.4
S 1.2 1.7 2.1
O 0.7 0.4 -0.2
C -0.1 -0.6 0.3
C -1.6 -0.6 -0.1
C -0.6 -1.6 -0.7
N -0.7 -2.9 -0.2
F -0.3 -1.4 -2.0
H 1.2 3.5 0.0
H 0.9 2.6 -1.3
H -0.5 1.9 0.5
H 2.5 1.6 1.8
H 0.2 -0.9 1.3
H -1.9 0.2 -0.8
H -2.3 -0.9 0.6
H 0.2 -3.4 -0.4
H -1.4 -3.4 -0.7

18
transition state, 127 kJ/mol above the reactant
N 1.6 2.4 -0.1
C 0.6 1.6 0.5
S 1.3 1.5 2.2
O 0.6 0.4 -0.2
C -0.2 -0.6 0.3
C -1.7 -0.6 0.0
C -0.8 -1.6 -0.7
N -0.8 -2.9 -0.3
F -0.5 -1.3 -2.0
H 1.3 3.4 -0.2
H 1.9 2.1 -1.0
H -0.4 2.0 0.5
H 2.2 2.2 1.0
H 0.2 -1.0 1.3
H -2.0 0.2 -0.6
H -2.3 -0.9 0.8
H 0.0 -3.4 -0.5
H -1.6 -3.4 -0.8

18
product, 78 kJ/mol relative to the reactant
N 1.5 2.5 -0.1
C 0.5 1.6 0.6
S 0.9 1.6 2.3
O 0.6 0.4 -0.1
C -0.2 -0.6 0.4
C -1.6 -0.6 0.0
C -0.7 -1.6 -0.6
N -0.7 -3.0 -0.3
F -0.4 -1.3 -1.9
H 1.5 3.4 0.2
H 1.4 2.4 -1.1
H -0.5 2.1 0.4
H 2.4 2.1 0.2
H 0.2 -1.0 1.3
H -2.0 0.2 -0.6
H -2.3 -1.0 0.8
H 0.2 -3.4 -0.5
H -1.5 -3.4 -0.8

Bond lengths, start to saddle to product (Å; atoms in order): S3–H13 1.34, 1.69, 2.64; N1–H13 2.65, 1.28, 1.02
____________

# Task
Keep only the lines further up with "listed".

# Answer
Changing bonds at start, saddle and product (Å; atoms numbered as listed): C3–H11 1.10, 1.10, 2.84; C4–C7 1.55, 2.81, 2.96; C7–H11 3.02, 3.43, 1.09

All project partners now have started with the field work for their first case study in work package 4. In Sweden, Poland, France, UK, Italy and Germany, researchers are currently conducting a high number of interviews with actors involved in the local organisation of integrated social and employment policies. Together with various doucuments, these interviews…
2nd LOCALISE Newsletter
The second newsletter of our project is now available. It gives an update on current research activities, changes in project organisation and other events.
1st Progress Meeting
The 1st Progress Meeting was judged as a very fruitful and successful event by all partners. Detailed theoretical and practical results were achieved and a clear working plan for the coming weeks and months until the Second Progress Meeting at the end of August in Milan was agreed upon. The aim of the First Progress…
LOCALISE kicked off
On August 30- 31st, 2011, the European Research Project LOCALISE was kicked off in Oldenburg, Germany. During two days of intensive work and fruitful discussions, 12 researchers from six European countries developed a detailed working plan for the next three years. The meeting started on Tuesday morning with an initial statement by Heiko Prange-Gstöhl from…
CETRO Summer School 2011: successful and enjoyable
During two intensive days with appealing presentations and fruitful debates, ten PhD students and young researchers had the chance to discuss their current work with lead researchers in the field of European employment and activation policies. Topics like „From Alimentation to Activation? Continuity and Change in Labour Market Policies in Europe”, “The impact of activation…
LOCALISE Kick-Off Meeting
The LOCALISE consortium consists of several highly experienced partners from six European countries. Recurrent meetings and conferences, supported by continuous contact of the partners throughout the project, will guarantee concerted progress and comparable data collection, analysis and interpretation. The kick-off-seminar is the common starting point for all project partners. It will assemble all partners, researchers…
LOCALISE Opening Reception
We cordially invite you to celebrate the official start of the LOCALISE project with us. Monday, 29th August 2011 at 7 pm at the “Senatssitzungssaal” of the CvO University of Oldenburg you have the possibility to listen to the opening words of a representative of the European Commission (NN) and Babette Simon, president of the…
3rd CETRO Summer School: The Governance of Employment and Activation Policies
For twenty years EU Member States have been facing severe challenges: Increasing global competition, demographic changes as well as changing family and gender patterns have rendered established employment policies ever less adequate to ensure jobs, prevent unemployment, and to cover new social risks. The European Union therefore has set up multiple programs and strategies but…